A new beginning | Page 3 | Sunday Observer

A new beginning

11 April, 2021

Around 12 months ago, the entire country – and the world – was in lockdown. One of the biggest casualties of this strict lockdown was the biggest national festival of Sri Lanka – the Sinhala and Tamil New Year. It was strange, almost eerie, to herald Avurudu in without the traditional firecrackers, Raban sounds and festivities. Avurudu this time last year was a strictly family affair, sans relatives and friends. Yes, the entire nation did celebrate Avurudu, but at household level, not as a national ceremony per se.

This time, things look much more promising. The pandemic is still raging around the world, but Sri Lanka has managed it remarkably well even after a second wave back in October last year that saw an exponential increase in the number of cases and even deaths.

The credit for this success (Sri Lanka was placed 10th in a list of countries that had managed the pandemic best by the prestigious Lowy Institute of Australia) should go to the political leadership, the healthcare sector and the Security Forces/Police, who collectively devised effective strategies to contain the contagion.

Thus Sri Lankans have earned the freedom to celebrate the Sinhala and Tamil New Year this time around, albeit under the “New Normal”.

This means that we cannot still go back to 2019-level of celebrations of any national festival, unless the virus completely dissipates, which might not happen this year. Thus the freedom that we have gained through the hard work of our healthcare and defence sectors must be enjoyed with responsibility and prudence.

First, we must make sure that we follow all the Covid-19 related health guidelines at all times. It is best if crowded venues can be avoided altogether. Many people were seen heading to crowded shopping centres to buy Avurudu gifts, which many doctors frowned upon.

As one prominent doctor said, “You have to select what is more important for you – new clothes for the family or their very lives”. That sums up the equation rather bluntly. In the same manner, we must avoid crowded Bak Maha Ulelas (New Year Festivals) where it will be next to impossible to maintain physical distancing (at least one metre apart from the next person), even though the attendees are supposed to be kept to 100. But this is more like to be observed in the breach once the festivities get going.

There could also be a tendency to let go of the mask in the midst of Avurudu revelry. Health authorities have warned against such complacency, noting that stern action would be taken against those who violate the health guidelines and laws. We have to take a cue from neighbouring India, where people let their guard down during several recent national festivals, leading to a massive spike in cases and deaths.

This is a situation which we have to avoid at all costs as the Government already spends a massive amount of money on PCR Tests and other preventive measures.

Any surge in cases at this point would place a huge burden on the healthcare system which has allocated most of its resources to fighting the pandemic. Thus organisers of all Avurudu festivals must strictly observe the restrictions and guidelines in place to ensure that the virus is kept at bay.

We must also be careful in visiting hometowns and other areas from the Western Province. There could be asymptotic carriers among us who could ‘gift’ the disease to the elderly and vulnerable relatives. Again, the Government has arranged random Rapid Antigen Tests for those leaving the Western Province to the other provinces. Those who are flagged down for these tests must cooperate with the authorities.

Even while at home celebrating the Avurudu, the health guidelines must be kept in mind. The frequent washing of hands is a must.

It is also advisable to invite one’s relatives to visit at separate times instead of having them all at once. Yes, this could be more expensive, but one cannot take chances with this runaway virus.

This arrangement could ensure physical distancing and some leeway in case one or more of them have the virus. The health authorities must be informed immediately if one or more persons in your household develop any symptoms associated with Covid-19 following such visits by relatives and friends.

By a happy coincidence, the start of Ramadan for the Muslim Community also falls on April 13. This is one of those juxtapositions that we experience in our multi-ethnic, multi-religious milieu. Ramadan, based on the Five Pillars of Islam Faith (Sahada), Prayer (Salat), Alms and Generosity (Zakat), Fasting (Sawm) and Pilgrimage (Hajj) is a holy period for Muslims the world over where they engage in activities connected to the above. Just like their Buddhist and Hindu brethren, they will have to face certain restrictions in terms of religious activity this year, but that is the price we have to pay to ensure the health and well-being of all.

All communities in Sri Lanka are still reeling from the shock generated by the dastardly Easter attacks that took place exactly two years ago. It is thanks to the Sri Lankans’ inherent belief in religious values that a massive bloodbath was averted on that occasion.

Religious leaders worked hard to ensure that the attacks did not harm our very socio-religious fabric and they have succeeded to a great extent. In this context, the fact that all three major communities and religious groups in Sri Lanka are having a new beginning more or less on the same day is a happy omen for the future.


Task.
Give each line further down that contains "formed".

Data.
Calculated reactions, lowest barriers found (gas phase, electronic energies; products apart, ions in contact; closed-shell steps only; from a machine-learned potential)

O=C1BCC1

| product | barrier (kJ/mol) | reaction energy (kJ/mol) |
|---|---|---|
| B1OC12CC2 | 113 ± 2 | -25 ± 1 |
| C=C[BH2-]C#[O+] | 129 ± 2 | -81 ± 2 |
| B=CCC=O | 137 ± 2 | 58 ± 1 |

C1=C(Cc2ccccc2)C1

| product | barrier (kJ/mol) | reaction energy (kJ/mol) |
|---|---|---|
| C=C/C=C\c1ccccc1 | 249 ± 2 | -145 ± 2 |
| C1=C[C@@H]2[C@H](C=C1)[C@@H]2C1=CC1 | 302 ± 9 | 150 ± 2 |
| C1=CCC2(C=C1)CC21C=C1 | 314 ± 2 | 208 ± 2 |

CC(=O)CC1C=C1C(C)(C)C

| product | barrier (kJ/mol) | reaction energy (kJ/mol) |
|---|---|---|
| C=C(C)OC1C=C1C(C)(C)C | 187 ± 2 | 63 ± 2 |
| C=C(O)CC1C=C1C(C)(C)C | 287 ± 2 | 50 ± 2 |
| C/C(O)=C\C1C=C1C(C)(C)C | 290 ± 2 | 45 ± 2 |
| C=C1C=C1C(C)(C)C.CC=O | 318 ± 2 | 134 ± 2 |

CC(C)(C)C1=CC1C(=O)O

| product | barrier (kJ/mol) | reaction energy (kJ/mol) |
|---|---|---|
| CC(C)(C)C1=CC1.O=C=O | 169 ± 2 | 3 ± 2 |
| CC(C)(C)c1ccc(O)o1 | 223 ± 9 | -100 ± 2 |
| CC(C)(C)C1=CC1=C(O)O | 344 ± 2 | 175 ± 2 |
| CC(C)(C)C1=CC1=C=O.O | 364 ± 2 | 230 ± 2 |

O=C=C=CCC1CN1

| product | barrier (kJ/mol) | reaction energy (kJ/mol) |
|---|---|---|
| [CH2-]/[NH+]=C/CC=C=C=O | 198 ± 2 | 92 ± 3 |
| O=C=C[C@@H]1C[C@H]2CN21 | 211 ± 2 | -21 ± 2 |
| C/N=C/CC=C=C=O | 282 ± 2 | -47 ± 2 |

COC(=O)C1C=C1C(C)=O

| product | barrier (kJ/mol) | reaction energy (kJ/mol) |
|---|---|---|
| CO[C@@]12OC(C)=C3[C@@H](O1)[C@H]32 | 270 ± 2 | 264 ± 2 |
| COC(=O)C1=CC/1=C(\C)O | 275 ± 2 | 94 ± 2 |
| C=C(O)C1=CC1C(=O)OC | 291 ± 2 | 37 ± 2 |

COC(C)(N)ON

| product | barrier (kJ/mol) | reaction energy (kJ/mol) |
|---|---|---|
| COC(C)=N.NO | 196 ± 2 | 36 ± 2 |
| CC(=N)ON.CO | 208 ± 2 | 44 ± 2 |
| COC(C)=[NH2+].N[O-] | 269 ± 9 | 248 ± 9 |
| CC(N)=O.CON | 317 ± 2 | -13 ± 2 |
| C=C(OC)ON.N | 322 ± 2 | 100 ± 2 |

COC(=O)CSCc1ccccc1

| product | barrier (kJ/mol) | reaction energy (kJ/mol) |
|---|---|---|
| COC(=O)CSCC1=C=CC=CC1 | 466 ± 4 | 322 ± 4 |

* * *

Calculated reaction energies (gas phase, electronic energies; reactants and products apart; closed-shell steps only; from a machine-learned potential, ±0.6 kcal/mol)

C1OC1[N:4]=[NH:3].OC[CH:1]=C(O)[OH:2]>>OC[C@@H:1](C(O)=[O:2])[NH:3][NH:4][C@H]1CO1
broken O2-H5; formed C1-N3, H5-N4
energy change -36 kcal/mol

C1O[CH:4]1N=[NH:3].OC[CH:1]=[C:2](O)O>>OC[CH:1]([CH:2](O)O)[NH:3]/N=[C:4]1/CO1
broken C4-H5; formed C1-N3, C2-H5
energy change -17 kcal/mol

C1O[CH:4]1N=[NH:3].OC[CH:1]=[C:2](O)O>>OC[CH2:1][C:2](O)(O)[NH:3]/N=[C:4]1\CO1
broken C4-H5; formed C1-H5, C2-N3
energy change -20 kcal/mol

C1O[CH:4]1N=[NH:3].OC[CH:1]=[C:2](O)O>>OC[CH:1]([CH:2](O)O)[NH:3]/N=[C:4]1\CO1
broken C4-H5; formed C1-N3, C2-H5
energy change -16 kcal/mol

CC[C:1](=[O:2])[N:3]=C=[C:4]=O>>CC[C:1][O:2][C:4](=O)C#[N:3]
broken C1-N3; formed O2-C4
energy change 20 kcal/mol

OC1C[N:2]([OH:3])C=[CH:1]1>>O[C@@H]1C[N:2]=C[C@@H:1]1[OH:3]
broken N2-O3; formed C1-O3
energy change -36 kcal/mol

O[CH:1]1C=C[N:2]([OH:3])C1>>O[C:1]1=CC=[N:2]C1.[OH2:3]
broken C1-H4, N2-O3; formed O3-H4
energy change -32 kcal/mol

OC1C=C[N:1]([OH:2])[CH2:3]1>>OC1C=C[N:1]=[CH:3]1.[OH2:2]
broken N1-O2, C3-H4; formed O2-H4
energy change -21 kcal/mol

ON1C=C[CH:2]([OH:1])[CH2:3]1>>On1cc[cH:2][cH:3]1.[OH2:1]
broken O1-C2, C3-H4; formed O1-H4
energy change -5 kcal/mol

OC1CN([OH:3])[CH:2]=[CH:1]1>>O[C@@H]1CN2[C@H:2]([CH2:1]1)[O:3]2
broken O3-H4; formed C1-H4, C2-O3
energy change 7 kcal/mol

Answer.
broken O2-H5; formed C1-N3, H5-N4
broken C4-H5; formed C1-N3, C2-H5
broken C4-H5; formed C1-H5, C2-N3
broken C4-H5; formed C1-N3, C2-H5
broken C1-N3; formed O2-C4
broken N2-O3; formed C1-O3
broken C1-H4, N2-O3; formed O3-H4
broken N1-O2, C3-H4; formed O2-H4
broken O1-C2, C3-H4; formed O1-H4
broken O3-H4; formed C1-H4, C2-O3